How many times one IFA have to face rough words of his client? It was not a mistake being IFA, it sold the product and then the client suffered loss. When IFA started the business he was told look into the Offer document to check the objective of investments. Now does IFA need to become a portfolio analyst before recommending any product? An IFA cannot get back to school to study now. Falling revenues and loosing clients have now become now inevitable.
The revenues have fallen and IFA’s are already in problem with the current mess created by the AMC. To whom I shall write or address to get a solution to my matter. The client wanted returns and we gave them products. But managing the products and generating a return from them is the work of the AMC and their professionals. Then why I should lose the client. What explanation should I give being an IFA for the fiasco in debt products? The current scenario will push these clients towards Bank FD and will never attract Mutual Funds to them.
If an IFA go to AMFI then indirectly he will file the complaint to those who about AMC and the irony is that he will submit the complaint to the AMC Heads about themselves only. AMFI is run by the AMC people and by the IFA community. Why does the AMFI need AMC people to represent to the government why can’t the AMFI be headed by the IFA community?
The financial market is under a critical phase. Mutual funds are no longer Sahi hai. Last 1 year we all faced the burn of IL&FS, ZEE and then few NBFC stock problems. Long back we faced Amtek Auto problem and few more which I don’t remember.
The performance of FMP has also been impacted. Credit Risk-based papers are best suited for well-defined products under the category. The strangest part is that Liquid Funds which should have a maturity of 90 days to 180 days in terms of papers being invested how they get into negative return phase. This is because those risk-based papers were held in those Liquid Fund product portfolios. The most surprising part is that same risk-based paper has been included in every category of Debt Mutual fund. How can this be allowed? Why did not SEBI interfere into the portfolio being managed by the Debt Mutual fund category?
The debt fund is collapsing due to the inbuilt structure of products where the papers itself are no longer plain vanilla products. When the unlisted firms in the Zee group which borrowed money, pledged the shares in listed group companies as collateral. When these companies defaulted happened, and some creditors sold the pledged shares, the share price crashed. So creditors could not recover the full value of their outstanding loans.
We all know that DSP, ICICI, Reliance and few more AMC brings a huge number of FMPs. Now in order to generate a return from these FMP ones needs debt papers and lack of papers brings the Fund management team to look for poorly rated papers under the Name of Risk-Based Debt paper.
The ZEE group story will occur with many more companies as on when their times come. Debt Mutual Funds are on the tip of Iceberg. The Fund managers and AMC greed of beating the players within the circle and generating superior returns have created this mess.
The biggest problem as on date is that the NBFC sector is reeling and hence many ancillary industries will suffer. This will impact the debt instruments floated by them as they have commitments to payback and this is where Debt Mutual Funds faces problems.
Well, we currently don’t know how much-leveraged debt holdings are there in the debt mutual fund space. But if any IFA loses any clients who will take the blame and who will compensate?
Coming back to the question where an IFA will complain.

**Exercise**
Write out the line further down that has "energy 19.0".

**Given**
+++
Computed reactions and barriers (electronic energies, gas phase; products apart; ±0.6 kcal/mol)

C=[C:1]([N:2]=[NH:3])[N:4](C)/C=C(\C)SC → C=[C-:1][NH+:4](C)/C=C(\C)SC.[N:2]#[N:3] (loss of nitrogen): broken C1–N2, N3–H5; formed N4–H5; activation energy 39.2 kcal/mol; ΔE = 7.5 kcal/mol

C=C(N=N)N(C)/C=[C:1](\[CH3:2])[S:3]C → C=C(N=N)N(C)C=[C:1]=[CH2:2].C[SH:3] (loss of methanethiol): broken C1–S3, C2–H4; formed S3–H4; activation energy 88.6 kcal/mol; ΔE = 36.3 kcal/mol

CO[C:1]1([OH:2])C(S)=[C:3]1O → CO[C:1](/C(S)=[CH:3]/O)=[O:2] (rearrangement): broken C1–C3, O2–H4; formed C3–H4; activation energy 19.0 kcal/mol; ΔE = -62.3 kcal/mol

CO[C:1]1([OH:2])C(O)=C1[SH:3] → CO[C:1]1=C(O)C1=[S:3].[OH2:2] (loss of water): broken C1–O2, S3–H4; formed O2–H4; activation energy 38.9 kcal/mol; ΔE = -0.2 kcal/mol

C[O:1][C:2]1([OH:3])C(O)=C1S → C[OH:1].OC1=C(S)[C:2]1=[O:3] (loss of methanol): broken O1–C2, O3–H4; formed O1–H4; activation energy 40.1 kcal/mol; ΔE = -0.1 kcal/mol

O[C:3]1([O:2][CH3:1])C(S)=[C:4]1O → O[C:3]1=C(S)[CH:4]1O.[CH2:1]=[O:2] (loss of formaldehyde): broken C1–H5, O2–C3; formed C4–H5; activation energy 49.7 kcal/mol; ΔE = 15.6 kcal/mol

N[C@H]1CO[C@H:1]([F:2])[NH:3]1 → NC1CO[CH:1]=[N:3]1.[FH:2] (loss of hydrogen fluoride): broken C1–F2, N3–H4; formed F2–H4; activation energy 36.0 kcal/mol; ΔE = 9.6 kcal/mol

F[C@H]1OC[C@H:2]([NH2:1])[NH:3]1 → FC(OC[CH:2]=[NH:1])[NH2:3] (rearrangement): broken N1–H4, C2–N3; formed N3–H4; activation energy 59.7 kcal/mol; ΔE = 10.1 kcal/mol

F[C@H:5]1[O:4][CH2:3][C@H:2]([NH2:1])[NH:6]1 → F[CH:5]=[O:4].[NH2:1][CH2:3][CH:2]=[NH:6] (fragmentation): broken N1–C2, C3–O4, C5–N6; formed N1–C3; activation energy 64.6 kcal/mol; ΔE = 16.1 kcal/mol

N[C@H]1C[O:1][C@H:2](F)[NH:3]1 → NC(C[OH:1])/[N:3]=[CH:2]/F (rearrangement): broken O1–C2, N3–H4; formed O1–H4; activation energy 71.3 kcal/mol; ΔE = 11.4 kcal/mol

N[C@@H]1N[C@@H:3]([F:4])[O:2][CH2:1]1 → NC(N[CH:3]=[O:2])[CH2:1][F:4] (rearrangement): broken C1–O2, C3–F4; formed C1–F4; activation energy 72.0 kcal/mol; ΔE = -6.8 kcal/mol

N[C@H:1]1[CH2:2]O[C@H](F)[NH:3]1 → N/[CH:1]=[CH:2]/OC(F)[NH2:3] (rearrangement): broken C1–N3, C2–H4; formed N3–H4; activation energy 73.1 kcal/mol; ΔE = 14.2 kcal/mol

-----

Calculated reactions and barriers (gas phase, no zero-point energy; reactants and products apart; from a machine-learned potential, ±3 kJ/mol)

CC(C)C[PH:1]Cl.Cl[SiH2][CH:3]=[O:2]>>CC(C)C[PH:1]1(Cl)[O:2][CH:3]1[SiH2]Cl
formed P1-O2, P1-C3
activation energy 23 kJ/mol, ΔE -44 kJ/mol

CC(C)C[PH:1][Cl:2].O=C[SiH2:3]Cl>>CC(C)C[PH2:1].O=C[SiH:3](Cl)[Cl:2]
broken P1-Cl2, Si3-H4; formed P1-H4, Cl2-Si3
activation energy 208 kJ/mol, ΔE -78 kJ/mol

CC(C)C[PH:1]Cl.Cl[SiH2:4][CH:3]=[O:2]>>CC(C)C[PH:1](Cl)=[Si:4](Cl)[CH2:3][OH:2]
broken Si4-H5, Si4-H6; formed P1-Si4, O2-H6, C3-H5
activation energy 231 kJ/mol, ΔE -27 kJ/mol

-----

Computed activation energies (gas phase, electronic energies; relative to separate molecules; closed-shell steps only; ±3 kJ/mol)

{"reactant": "CCP(C)S.N=C1CNC1N", "reactions_kj_mol": [{"product": "CCP(C)SCNC(N)C=N", "barrier": 232}]}
+++

**Solution**
CO[C:1]1([OH:2])C(S)=[C:3]1O → CO[C:1](/C(S)=[CH:3]/O)=[O:2] (rearrangement): broken C1–C3, O2–H4; formed C3–H4; activation energy 19.0 kcal/mol; ΔE = -62.3 kcal/mol